[Input]
'''
Computed reactions, easiest found (gas phase, no zero-point energy; reactants and products apart; closed-shell steps only; ±0.6 kcal/mol)

reaction, barrier, reaction energy (kcal/mol)
CC1CC(O)(O)NO1 -> CC(CC(=O)O)ON | 33.9 | -6.5
CC1CC(O)(O)NO1 -> CC1CC(=O)NO1.O | 41.9 | +1.4
CC1CC(O)(O)NO1 -> CC1CC(O)=NO1.O | 58.0 | +5.8
CC1CC(O)(O)NO1 -> C=CCC(O)(O)NO | 67.0 | +11.4
OC[C@]1(P)C=C[C@H](Cl)O1 -> OCC(=P)/C=C\C(O)Cl | 54.5 | +9.8
OC[C@]1(P)C=C[C@H](Cl)O1 -> O=C(Cl)C/C=C(\P)CO | 71.4 | -6.6
OC[C@]1(P)C=C[C@H](Cl)O1 -> OCCl.Pc1ccco1 | 77.3 | +6.2
CP1CC=CN1.OC(O)CS -> CP1C[C@H](O[C@@H](O)CS)CN1 | 59.3 | -7.7
CP1CC=CN1.OC(O)CS -> CP1C[C@H](O[C@H](O)CS)CN1 | 64.4 | -8.8
CP1CC=CN1.OC(O)CS -> CP1CC(C(O)(O)CS)CN1 | 100.7 | -18.4
C/C(P)=C/NN.CC=C=CC=S -> CC=C=C[C@H](S)[C@H](NN)C(C)=P | 20.4 | -14.9
C/C(P)=C/NN.CC=C=CC=S -> C[C@H](C#CC=S)[C@](C)(P)CNN | 45.8 | -11.5
CN(N)C=C=O.NC1=CC(Cl)N1 -> C[NH+](N)/C=C(/[O-])C1C(=N)NC1Cl | -1.0 | -26.2
CC(=C=CS)/C=C/O -> CC(=C/C=S)/C=C/O | 44.7 | -19.2
CC(=C=CS)/C=C/O -> CC1=C2[SH+]C2C(O)[CH-]1 | 50.8 | +31.4
CC(=C=CS)/C=C/O -> CC1=C(C=S)C(O)C1 | 57.4 | -7.9
CC(=C=CS)/C=C/O -> C/C(C#CS)=C\CO | 81.6 | +6.7

-----

Computed reactions and their energies (electronic energies, gas phase; reactants and products apart; closed-shell steps only)

NC(=O)CCF.NN=C1CNC1

| product | reaction energy (kcal/mol) |
|---|---|
| N=NC1(C(N)(O)CCF)CNC1 | +4.6 ± 0.8 |
| N/N=C\CNCNC(=O)CCF | -25.1 ± 0.8 |

CCCCCS.OB1NCC1Br

| product | reaction energy (kcal/mol) |
|---|---|
| CCCCCSB(O)NCCBr | -42.9 ± 0.8 |
| CCCCC(S)B(O)NCCBr | -28.0 ± 0.8 |

C=C=C=C(C(C)=O)C(C)(C)F

| product | reaction energy (kcal/mol) |
|---|---|
| C=C(C)F.C=CC#CC(C)=O | +22.0 ± 0.8 |
| C/C(O)=C(/C1=C=C1)C(C)(C)F | +34.5 ± 0.8 |

CC1(Br)C=CO1.N=C(F)C#CS

| product | reaction energy (kcal/mol) |
|---|---|
| C[C@]1(Br)C[C@H](C(=C=S)C(=N)F)O1 | -55.2 ± 0.8 |
| C[C@]1(Br)C[C@@H](C(=C=S)C(=N)F)O1 | -55.5 ± 0.8 |
| C[C@]1(Br)C[C@@H](NC(F)=C=C=S)O1 | -42.7 ± 0.8 |
| C[C@]1(Br)O[C@@H]2NC(F)=C=C(S)[C@@H]21 | -30.0 ± 0.8 |
| Br.CC(=O)/C=C/NC(F)=C=C=S | -41.5 ± 0.9 |

C=C(O)[C@H]1N[C@@]1(C)O

| product | reaction energy (kcal/mol) |
|---|---|
| CC(=O)N/C=C(/C)O | -35.4 ± 0.6 |
| C=C(O)[CH-]/[NH+]=C(\C)O | +24.6 ± 0.6 |
| C=C(O)C(N)C(C)=O | -19.4 ± 0.6 |
| C/C(O)=C\N=C(/C)O | -20.1 ± 0.6 |
| C=C(O)C(N)C(=C)O | -6.0 ± 0.6 |

C=COC=O.NS[C@H]1C[C@@H]1N

| product | reaction energy (kcal/mol) |
|---|---|
| C=CO[C@@H](O)N[C@H]1C[C@@H]1SN | -5.7 ± 0.8 |
| C[C@H](NS[C@H]1C[C@@H]1N)OC=O | -29.2 ± 0.8 |

CCC(C=S)CBr

| product | reaction energy (kcal/mol) |
|---|---|
| Br.C=C(C=S)CC | +13.9 ± 0.5 |
| C=CC(CS)CBr | +1.6 ± 0.5 |
| CC/C(=C\S)CBr | -2.4 ± 0.5 |
| C/C=C\CBr.C=S | +28.2 ± 0.5 |
| CCCC(Br)C=S | -0.9 ± 0.5 |

C[C@H](NO)[C@@](C)(O)CO

| product | reaction energy (kcal/mol) |
|---|---|
| CC(=N)C(C)(O)CO.O | -28.8 ± 0.6 |
| C/C(CO)=C(/C)NO.O | +16.3 ± 0.6 |
| C/C(=C\O)C(C)NO.O | +15.1 ± 0.6 |
| CC(=O)C(C)NO.CO | +15.9 ± 0.6 |
| CC(=O)CO.CCNO | +12.3 ± 0.6 |
| C.CC(NO)C(=O)CO | +10.2 ± 0.6 |
| C=O.C[C@@H](O)[C@H](C)NO | +21.5 ± 0.6 |

C=C=C.C[C@@H](N)[C@H](C)N

| product | reaction energy (kcal/mol) |
|---|---|
| C=C([CH2-])[NH2+][C@H](C)[C@H](C)N | +18.4 ± 0.6 |

C[C@H]1C[C@@]1(S)N(C)O

| product | reaction energy (kcal/mol) |
|---|---|
| CC1CC1([S-])[NH+](C)O | +15.8 ± 0.6 |
| CCCC(=S)N(C)O | -24.6 ± 0.6 |
| CC(C)C(=S)N(C)O | -25.1 ± 0.6 |
| C=N[C@]1(S)C[C@@H]1C.O | -21.1 ± 0.6 |

BrC1CCNS1.N=C=CN=O

| product | reaction energy (kcal/mol) |
|---|---|
'''

[To do]
Count the lines before this that hold "energies".

[Result]
1

Can animals develop depression? Extrapolating mental disorders to animals but based on human criteria is something that may not be entirely accurate.
However, it has been possible to see behaviors in animals that would coincide with psychopathology that, until now, was diagnosed in humans.
The question is very complex, and we are going to deal with it below, trying to provide a well-documented answer as to whether it is possible for animals to suffer from depressive symptoms.
Is it possible for an animal to develop depression?
In the same way that human beings can present a wide repertoire of psychological problems, which have a negative impact on our well-being, it has been seen that many animals, especially mammals, can also suffer from psychopathology.
However, The study of animal psychopathology is a very complex issue, without being able to say with a resounding “yes” that animals suffer from mental disorders. The reason for this is that the conception of current mental disorders has been based on what is understood by being a human being adjusted in vital aspects such as family, social relationships, work/studies, and so on. These aspects, as can be understood, are not all of them found in other species.
So, since Depression is understood as a set of human symptoms based on criteria, also human How is it possible to diagnose it in other animals? The DSM and ICD criteria can be helpful in trying to give a diagnostic label to an animal, but we can never ignore the fact that this diagnosis would not be exhaustive or completely accurate for the ‘patient’ to whom it has been given.
Taking all this into account, in the following sections we are going to try to give a better explained answer as to why animals can have depression, but always keeping in mind that the way in which depressive symptomatology is seen in non-human animals should be considered provisional.
Animals and humans: can they be compared?
Human beings have a wide repertoire of behaviors. Some of them are healthy, providing us with well-being and a correct social adjustment, while others are harmful to us, bringing us all kinds of psychological problems, or caused by an underlying psychological problem.
Trying to see whether or not animals have mental disorders and, especially, depression, is something really complicated, since the researcher who carries out the study that addresses this issue will not be able to separate himself from his human conception of psychopathology. Interpreting depression in animals will always be done, whether we like it or not, from a human perspective
Despite how difficult it is to extrapolate human mental disorders to animals, it is curious how most of the research on psychopathology has been done based on animal models. The idea behind this type of research, which usually takes an evolutionary view, is that the brain mechanisms seen in humans are also shared in other species. This would mean that neurological problems in animals could be replicated in humans.
It is difficult to think that there are animals that can have depression but, ironically, many antidepressant drugs have been tested in animals, seeing how brain structures homologous to ours function in the absence or presence of neurotransmitters such as dopamine and serotonin, involved in depression.
Many neurologists and neurosurgeons, such as Philip R. Weinstein, maintain that many brain structures are shared by several vertebrate species, especially among mammals These structures perform, in the vast majority of cases, similar functions. Among them, the brain of several species of primates, such as chimpanzees, is especially notable.
The case of animals in captivity
When studying depression in other species, the most studied have been animals that have been raised in captivity, especially in places where they have had limited space, have suffered abuse and have not been able to perform behavior typical of their species in wild state.
The debate over animal experimentation is as hot a topic as the existence of zoos and circuses Researchers, for better or worse, have animals at their disposal with which they can carry out situations such as sensory deprivation, forced separation and food limitation. Although all animal experimentation is done for a purpose and must pass an ethical committee
However, one situation in which ethics is conspicuous by its absence is in animal shows, especially in circuses and zoos with few scruples. This should not be interpreted as a generalization, since we are not saying that abuse is committed towards them in all shows with animals. Zoos carry out impeccable species conservation work in most cases, and many circus companies are releasing their animal actors.
Unfortunately, many of the animals in these types of places suffer mistreatment, They are subjected to tough training that entails great physical, psychological and emotional stress and this causes deep wounds in their mental health, which will end up manifesting in the form of behavioral problems, depression and anxiety.
However, and regardless of whether there is mistreatment or not, what must be understood about these animals is that they are not found in their habitat. They do not develop in the same way as animals belonging to the same species in the wild. This means that, unable to show their true nature, confined to a few square meters, they are forced to reserve their energies, which sooner or later will emerge to the surface in very varied forms.
Due to this, and especially in very abused animals, which end up exhibiting unhealthy behaviors, such as self-harm, pulling out hair or feathers scratching until blood comes out, in addition to appearing apathetic, with acquired helplessness and nervousness.
How do you know if an animal is depressed?
When we talk about depression in animals, many people have the preconceived idea that the symptoms associated with this mood disorder will manifest in a more or less similar way in all species. This is not like this. In the same way that animals have different plumage and fur, eat very varied things and play a different role in the food chain, their depressive behaviors will also be variable depending on the species.
However, It has not been possible to study all the animal species in the world, and the idea that certain species, such as corals or barnacles, can have depression as we understand it behaviorally is also not conceivable. Most of the research has focused on mammals, especially chimpanzees and pets such as dogs and cats.
Within the field of primatology, although many apes have shown abilities to learn human language that are far superior to those of other animals, it must be said that their linguistic skill is limited. It does not allow them to reveal their internal world, a fundamental aspect in diagnosing depression with people, since it is important to know how they experience their problems.
Most researchers with chimpanzees use observation to understand their mental health. While observing them, they pay attention to their social behavior, their sexual interest, what their motivation is when it comes to food if they decide to face a potentially life-threatening threat, if they become separated from the group and if their sleep patterns have been altered without an apparent environmental cause.
An example of depression in chimpanzees is the case of Flint, a chimpanzee who was studied by primatologist Jane Goodall in the Gombe National Park of Tanzania and who can be read in her book Through a window (1990).
Flint lived with his mother until she died. Since then she began a period of mourning, isolating herself from the rest of the chimpanzees and staying still looking into infinity, eating absolutely nothing. She kept looking toward the horizon, hoping that her mother would return. Meanwhile, she gradually became weaker until she finally died from starvation.
Leaving chimpanzees aside, we move on to pets, especially dogs. Veterinarians often see dogs who display all kinds of behaviors when their owners leave home, showing separation anxiety, crying, howling, and behaving very impulsively They have also seen self-harm, such as scratching themselves until they bleed and slamming the door so violently that they hurt themselves. There are even dogs who, when depressed, start hunting imaginary flies.
As for cats, when they are very depressed they do just the opposite of dogs: they remain still, motionless, afraid to make any movement.